table of contents
- Definition of bottle garden
- Suitable plants for the bottle garden
- A to H
- J to M
- O to S
- T to Z
- frequently asked Questions
The bottle garden is an ideal way to cultivate exotic plants. Laying in the glass is particularly suitable for plants from the (sub) tropics and moor areas.
In a nutshell
- mainly suitable for bottle gardens: mini specimens of orchids, ferns, mosses and succulents
- Bottle garden for moisture-loving plants
- Bottle garden for less watering effort
- should be slow growing varieties
Definition of bottle garden
This type of garden involves planting plants in a jar, which means that they are in the local area Climes optimal growth conditions in the form of permanent and relatively high humidity find. Whether individual glasses in the winter garden, on the windowsill or an entire "garden" on the balcony / the terracewho have favourited Glass cultivation offers many possibilities.
Note: As a rule, plants in a sealed jar should only be watered every three to six months. If the closure consists of a cork, more moisture escapes, so that more frequent watering is necessary.
Suitable plants for the bottle garden
A to H
Aerangis citrata
- orchid
- Habit: hanging panicles
- Height: 10 centimeters
- Flowers: white, between winter and spring
- Evergreen
- Location: partially shaded, shady
- Hardy: no
Note: All of the specimens listed here on plants suitable for the bottle garden are evergreen plants.
Aerangis luteoalba 'rhodosticta'
- orchid
- Habit: upright, hanging panicles
- Height / width of growth: 8 to 10 centimeters / 6 to 8 centimeters
- Flowers: creamy white, between spring and summer
- Location: partially shaded
- hardy: no
Mountain Palm (Chamaedorea elegans)
- Habit: hanging upright
- Height: 10 centimeters
- yellowish leaves
- Location: partially shaded, shady
- hardy: no
Earth bromeliad (Cryptanthus bivittatus)
- Growth: upright, partly hanging
- Height / width of growth: 30 to 80 centimeters / 10 to 30 centimeters
- Flower: color white, yellow, orange, red or pink
- Location: shady to partially shaded
- Winter: no longer below 15 degrees Celsius
Common butterwort (Pinguicula vulgaris)
- carnivorous plant
- Growth: rosette-like
- Height / width of growth: up to 15 centimeters / 5 to 10 centimeters
- Flowering: different colors available, May to June
- Location: partially shaded
- hardy
Grusonia moelleri
- cactus
- Growth: upright, easily falling apart
- Height / width of growth: 4 to 7 centimeters / 5 to 20 centimeters
- Flowers: color white or pink, between June and September
- Location: bright to partially shaded, no direct sunlight
- hardy
Harespaw fern (Davallia fejeensis)
- Growth: overhanging
- Height / width of growth: 5 to 15 centimeters / 10 to 20 centimeters
- no flowers
- Location: bright to partially shaded
- sensitive to frost
J to M
Java coffee (Coffea arabica)
- Habit: shrubby, upright, dense
- Height / width: 100 to 200 centimeters / width depending on the space available
- Flowers: white, April to May
- Location: off-sun
- hardy: no
Tip: Planting Java coffee is often difficult. You have significantly better chances of success than in the bed if you use cuttings and let them grow under a glass or in a closed glass jar.
Java moss (Taxiphyllum barbieri)
- Growth: creeping, dense
- Height: about ten centimeters
- Color: pure green
- Location: sunny to partially shaded
- Winter: not below 12 degrees Celsius
Pitcher plant (Nepenthes)
- carnivorous plant
- Growth: overhanging
- Height / width of growth: 20 to 40 centimeters / 20 to 40 centimeters
- Flowering: color depending on variety, March to September
- Location: bright, no direct midday sun
- not hardy
Small-leaved three-masted flower (Tradescantia)
- Habit: bushy, shrubby
- Growth height / width: up to 40 centimeters / up to 40 centimeters
- Flowers: white or pink, in summer
- Location: sunny but not full sun
- Winter: not below 10 degrees Celsius
Small-leaved ivy / common ivy 'Green Pittsburgh' (Hedera helix 'Green Pittsburgh')
- Growth: cushion-forming
- Height / width: up to 15 centimeters / up to 1 meter
- Flowers: yellow-green, September to October
- Location: partially shaded, shady
- hardy: yes
Maihueniopsis ovata (previously called Tephrocactus gratus)
- Growth: cushion-forming
- Growth height: up to 10 centimeters
- Flowers: color yellow to orange, May / June
- Location: sunny to partially shaded
- hardy
Malaysian potted fern (Aglaomorpha heraclea mini)
- Growth: clumpy
- Growth height: up to 15 centimeters
- Color green
- Location: partially shaded, shady
- Winter: at least one degree Celsius
Carrot-leaved striped fern (Asplenium dahcifolium)
- Growth: clumpy
- Height / width of growth: 20 to 60 centimeters / 20 centimeters
- Color green
- Location: cool, partially shaded, shady
- hardy: no
Mosaic plant (Fittonia)
- Growth: flat
- Height / width of growth: 5 to 15 centimeters / 5 to 15 centimeters
- Flower: green and white, spikes
- Location: shady to shady
- sensitive to frost
O to S
Parrot pitcher plant (Sarracenia psittacina)
- Growth: rosette-like, flat
- Height / width of growth: 10 to 20 centimeters / 20 to 30 centimeters
- Flower: pink color, July to August
- Location: sunny to partially shaded
- Winter: not below 5 degrees Celsius
Purple Tute (Syngonium podophyllum)
- Habit: climbing, hanging bushy
- Height / width: up to 150 centimeters / up to 100 centimeters
- Flowers: green-white spikes in summer
- Location: shady to partially shaded
- hardy: no
Star moss (Sagina subulata)
- Growth: creeping, carpet-like, dense
- Height / width of growth: 3 to 5 centimeters / 20 to 25 centimeters
- Flowers: white color, June to August
- Location: sun to partial shade
- Winter: not below 12 degrees Celsius
South Sea Palm (Biophytum sensitivum)
- Growth: spreading, upright
- Height / width: 10 to 20 centimeters / up to 30 centimeters
- Flower: pink single flower
- Location: shady to partially shaded
- hardy: no
Swamp jug (Heliamphora chimantensis)
- Growth: upright
- Height / width: 8 to 20 centimeters / up to 20 centimeters
- Flowers: color white to red, May
- Location: sunny, direct sunlight
- Winter: not below 8 degrees Celsius
T to Z
Peat Moss (Sphagnum)
- Growth: cushion-like, dense
- Height: 5 centimeters
- Color: red-green, yellow-brownish green
- Location: sunny to partially shaded
- hardy
Vanda nana
- orchid
- Habit: upright, hanging panicles
- Height: 6 to 8 centimeters
- Flowers: creamy white, white, violet, flowers one to three times a year
- Location: very bright, full sun (in winter) to sunny
- hardy: no
Venus Flytrap (Dionaea muscipula)
- Growth: rosette-like
- Height / width of growth: 30 to 40 centimeters / 20 to 30 centimeters
- Flowers: white, March to May
- Location: sunny
- hardy
Zebra herb (Tradescantia zebrina)
- Growth: hanging and spreading
- Height / width of growth: up to 20 centimeters / up to 40 centimeters
- Flowers: pink, white, from January to December
- Location: off-sun
- hardy: no
Ornamental pepper (Peperomia polybotrya)
- Growth: upright
- Height / width of growth: 20 to 30 centimeters / 5 to 15 centimeters
- Flower: spikes, inconspicuous
- Location: shady to partially shaded
- sensitive to frost
Dwarf green lily (Chlorophytum comosum)
- Growth: partly upright, partly overhanging
- Height / width of growth: up to 40 centimeters / up to 2.5 centimeters (leaf)
- Flower: white, in summer
=====
Calculated reactions and barriers (electronic energies, gas phase; machine-learned potential, ±5 kJ/mol)

reactant: Cc1ccc(C(Cc2ccn[cH:2][cH:3]2)=[OH+:1])cc1
product: Cc1ccc(C2=[O+:1][CH:3]3C(=CC=N[CH2:2]3)C2)cc1
bonds: broken O1-H4; formed O1-C3, C2-H4
barrier: 180 kJ/mol
reaction energy: 82 kJ/mol
=====
- Location: sunny or shady
- Winter: not below 5 degrees Celsius
frequently asked Questions
In theory, you can also put several plants in a bottle, if it is big enough and the plants are in harmony with each other. But with an individual assembly, each copy grows according to the space available. That is, the larger it is, the larger most of the specimens will be.
Usually they are perennial specimens. If care is taken that meets the respective requirements and the location is optimally chosen, the plants can live for many years.
That depends on the requirements of the plant species. In addition to high humidity, many also love warmth - but some prefer it a cool location so that they get a cooler place in the house, at least in midsummer should.